Loss of chloromethane, calculated barrier and reaction energy (gas phase, no zero-point energy; products apart, ions in contact; closed-shell steps only; from a machine-learned potential, ±0.5 kcal/mol)

barrier, reaction energy in kcal/mol
- COC1(Cl)ONC(=O)O1 → CCl.O=c1[nH]oc(=O)o1: 61, -11
- COC(F)(Cl)[SiH2]C → CCl.C[SiH2]C(=O)F: 67, -5
- CN1COCCC1(O)CCl → CCl.CN1COCCC1=O: 69, -1
- [OH+]=CCCl → C#[O+].CCl: 78, +37
- CC(=[OH+])CCl → CC#[O+].CCl: 79, +11
- N=C(Cl)CCl → CCl.N#CCl: 104, +20
- C/C(CCl)=[NH+]\[B-](F)(F)F → CC#[N+][B-](F)(F)F.CCl: 110, +21

One line above contains "CCl.N#CCl: 104,". Quote it in full.

- N=C(Cl)CCl → CCl.N#CCl: 104, +20

Questions about “Imagining Seattle” 

Mount Holyoke’s Serin Houston, human geographer, talks about the perceptions and practices of Seattle as a progressive, creative and sustainable city.

Interview by Sasha Nyary  

Serin D. Houston, assistant professor of geography and international relations at , examines questions of equity and justice from the individual to the global scale. She’s a human geographer, which means she focuses on relationships between people and places. In her research and teaching Houston examines migration trends, climate change, urbanization, governance, the deepening of disparities worldwide and more — all through a geographic perspective. 

In her recent book, “,” Seattle, Washington, is Houston’s canvas to explore how the values of sustainability, creativity and social justice translate from theory into practice.  

Houston will be speaking about her new book in   

The title of your book is “Imagining Seattle.” What are imaginative geographies and how did they relate to your choosing Seattle to do your research?  

“Imaginative geography” as a concept refers to the assumptions we all have about people and place. For instance, if someone says a name of a city you’ve never been to, but you’ve heard of before, you’ll likely have an association that comes to mind. Like Paris and the Eiffel Tower. These kinds of connections make up imaginative geographies. Imaginative geographies can be really powerful and influential so I think they are important to hold up for review and critique.  

In the case of Seattle, I was curious about the very strong narrative about the city and how progressive it is. Seattle is framed as being very green, sustainable, innovative and politically liberal. These assumptions about the place definitely shape the municipal governance that unfolds in the city. So, I used the concept of imaginative geographies to help me identify and examine idealized representations of Seattle and associated on-the-ground activities.  

You chose three areas to focus on in your research: sustainability, creativity and diversity. How did you land on these three?  

Of the three social values that I analyze in my book, sustainability was the most visible one during my fieldwork and my years living in Seattle. Sustainability cropped up in everything from the city brand of the Emerald City in 1982 to the pervasive promotional materials that highlight the lush biophysical landscape and the environmentalism of Seattleites. 

For creativity and social justice, I used more of an inductive approach to identify these foci. For instance, early on I was meeting with sustainability folks and someone mentioned I should talk with people in the  culture and arts department because they have intersections with public art and sustainability. Through these conversations, I then learned about the cultural arts district neighborhood designation, which I discuss in my book. I contacted the first city employee involved in social justice work after reading documents in the municipal archives. This conversation set the stage for further ones and clarified that social justice would be a key focal point in my book.  

What are some of your findings? 

One of the central findings of my work is that if equity isn’t a centerpiece and a focal point of efforts, inequities are generally reproduced. Even when we aim to enact progressive change, we often unintentionally amplify disparities. This noted distance between social values in concept and practice is not necessarily due to people lacking aspirations for progressive change. Instead, as my book shows, the structure of policies and programs often undermines stated goals and enables latent classism and white privilege to truncate opportunities for social transformation.  

Finally, my research emphasizes the importance of narratives. Storytelling is a prominent way that we communicate about what’s important to us, how we understand the world, and what connections we have to places. Moreover, narratives offer a vital space for envisioning and detailing possibilities for a more equitable, regenerative and just future. 

What are some other takeaways from your research?  

I based my study of social justice on Seattle’s . Not many other municipal governments have tried to eliminate institutional racism and race-based disparities in this way. Maybe local governments have had dialogues about race, but to actually structurally change? Seattle is unusual in that regard. 

Consequently, several cities are mimicking Seattle. This is exciting! These efforts also underscore the need to tailor interventions to the local-specific context. It’s not, “do these 10 things and you’ll end up with this great utopian equitable outcome.” Instead, this social justice work includes thinking through strategic leverage points within an institution or government and then crafting responsive policy shifts. Lots of actions, like budget filters or participatory neighborhood planning approaches, are translatable, and they most likely look different in each unique situation. 

I also want to note that Seattle has not solved all the challenges of urban inequities. There are huge disparities in the city, for sure. I will say, though, that I interacted with people doing serious social justice work in ways that still inspire and sustain me.